988 resultados para Indigenous youth
Background: Over one billion children are exposed worldwide to political violence and armed conflict. Currently, conclusions about bases for adjustment problems are qualified by limited longitudinal research from a process-oriented, social-ecological perspective. In this study, we examined a theoretically-based model for the impact of multiple levels of the social ecology (family, community) on adolescent delinquency. Specifically, this study explored the impact of children’s emotional insecurity about both the family and community on youth delinquency in Northern Ireland. Methods: In the context of a five-wave longitudinal research design, participants included 999 mother-child dyads in Belfast (482 boys, 517 girls), drawn from socially-deprived, ethnically-homogenous areas that had experienced political violence. Youth ranged in age from 10 to 20 and were 12.18 (SD = 1.82) years old on average at Time 1. Findings: The longitudinal analyses were conducted in hierarchical linear modeling (HLM), allowing for the modeling of inter-individual differences in intra-individual change. Intra-individual trajectories of emotional insecurity about the family related to children’s delinquency. Greater insecurity about the community worsened the impact of family conflict on youth’s insecurity about the family, consistent with the notion that youth’s insecurity about the community sensitizes them to exposure to family conflict in the home. Conclusions: The results suggest that ameliorating children’s insecurity about family and community in contexts of political violence is an important goal toward improving adolescents’ well-being, including reduced risk for delinquency.
Reform of the youth justice system, including the wide incorporation of restorative justice approaches, was a central component of the Criminal Justice Review (2000). Following the devolution of policing and justice powers to the Assembly, the Youth Justice Review (2011) made a series of recommendations for further reforms. These included proposals for the introduction of a statutory time limit in youth cases to tackle avoidable delay. Strengthening legitimacy and advancing rights-based approaches are key themes underpinning the recommendations of Youth Justice Review (2011). Young people’s views of justice within the system are critical to our understanding of how such aims can be achieved. This presentation is based on findings from a longitudinal qualitative study exploring young people’s experiences of transitions into and from custody in the Juvenile Justice Centre. Using a life-history approach young people’s experiences of justice at various stages of the criminal justice process and in the wider context of their lives is explored. Key issues such as social contexts, legitimacy and perceptions of fairness are highlighted and the implications of this for system reform are critically examined.
Reflecting developments in the broader penological realm, accounts have been advanced over the last number of decades about a ‘punitive turn’ in the youth justice systems of Western democracies. Against the background of this work, this project seeks to identify convergent and divergent trends in the youth justice systems of England, the Republic of Ireland and Northern Ireland as well as the rationalities and discourses animating these. The results lend support to research emphasising the continued salience of national, regional and local factors on penal outcomes but also suggest the need to steer an analytical path somewhere between nomothetic (convergent) and idiographic (divergent) accounts.
In Canada, it is young rural based men who are at the greatest risk for suicide. While there is no consensus on the reasons for this, evidence points to contextual social factors including isolation, lack of confidential services and pressure to uphold restrictive norms of rural masculinity. In this article we share findings drawn from an instrumental photo voice case study to distil factors contributing to the suicide of a young Canadian rural based man. Integrating photo voice methods and in-depth qualitative we conducted interviews with 7 family members and close friends of the deceased. The interviews and image data were analyzed using constant comparative methods to discern themes related to participants’ reflections on and perceptions about rural male suicide. Three inductively derived themes, “Missing the signs”, “Living up to his public image” and “Down in Rural Canada ” reflect the challenges that survivors and young rural men can experience in attempting to be comply with restrictive dominant ideals of masculinity. We conclude that community based suicide prevention efforts would benefit from gender-sensitive and place specific approaches to advancing men’s mental health by making tangibly available and affirming an array of masculinities to foster the well-being of young rural based men.
In this research we aimed to find out what types of risk (if any) affected young people and children growing up in places of high religious segregation or what we normally call interface communities. This is important as we know that risk and experiences of harm and violence can have negative impacts upon development, emotional well-being and future prospects. It is important to understand what types of risk affect young people and children so as we can respond to these in terms of aiding better personal and community development with regard to health, work, education and wider opportunities.
~~~
Calculated reaction energies (gas phase, no zero-point energy; relative to the pair in contact; products in contact; from a machine-learned potential)

FC(F)(F)C1=[CH:1]C1.[BH4-:2]>>FC(F)(F)[C-]1C[CH2:1]1.[BH3:2]
broken B2-H3; formed C1-H3
ΔE -0.1 ± 0.6 kcal/mol

FC(F)(F)[C:1]1=CC1.[BH4-:2]>>FC(F)(F)[CH:1]1[CH-]C1.[BH3:2]
broken B2-H3; formed C1-H3
ΔE +11.3 ± 0.6 kcal/mol

FC(F)(F)[C:1]1=C[CH2:2]1.[BH4-:3]>>FC(F)(F)/[C-:1]=C/[CH3:2].[BH3:3]
broken C1-C2, B3-H4; formed C2-H4
ΔE -6.1 ± 0.6 kcal/mol

FC(F)(F)O[C:2]1=[CH:1]C1.[BH4-:3]>>FC(F)(F)O[C:2]C[CH2:1][BH3-:3]
broken C1-C2, B3-H4; formed C1-B3, C1-H4
ΔE -18.9 ± 0.7 kcal/mol

CC(=O)[C:1]1=C[CH2:2]1.[Br-:3]>>CC([O-])=[C:1]=C[CH2:2][Br:3]
broken C1-C2; formed C2-Br3
ΔE +12.5 ± 0.5 kcal/mol

CC(=O)C1=[CH:1][CH2:2]1.[Br-:3]>>CC(=O)/C(=[CH:1]\[Br:3])[CH2-:2]
broken C1-C2; formed C1-Br3
ΔE +15.2 ± 0.5 kcal/mol

CC(=O)[C:1]1=C[CH2:2]1.[Br-:3]>>C/C([O-])=[C:1](/C=[CH2:2])[Br:3]
broken C1-C2; formed C1-Br3
ΔE -10.2 ± 0.5 kcal/mol

CC(=O)C1=[CH:1][CH2:2]1.[Br-:3]>>CC(=O)C(=[CH-:1])[CH2:2][Br:3]
broken C1-C2; formed C2-Br3
ΔE +21.6 ± 0.5 kcal/mol

CC(=O)C1=[CH:1][CH2:2]1.[Br-:3]>>CC(=O)/C(=[CH:1]/[Br:3])[CH2-:2]
broken C1-C2; formed C1-Br3
ΔE +12.6 ± 0.5 kcal/mol

FC(F)(F)c1ccc([C:1]2=C[CH2:2]2)cc1.[Br-:3]>>FC(F)(F)c1ccc(/[C-:1]=C\[CH2:2][Br:3])cc1
broken C1-C2; formed C2-Br3
ΔE +16.3 ± 1.0 kcal/mol

FC(F)(F)c1ccc([C:1]2=C[CH2:2]2)cc1.[Br-:3]>>FC(F)(F)c1ccc([C-:1](C=[CH2:2])[Br:3])cc1
broken C1-C2; formed C1-Br3
ΔE -3.9 ± 1.0 kcal/mol

F[C:2](F)(F)[c:1]1ccc(C2=CC2)cc1.[Br-:3]>>C1=C(c2cc[c:1]([Br:3])cc2)C1.F[C-:2](F)F
broken C1-C2; formed C1-Br3
ΔE +71.3 ± 1.1 kcal/mol

Fc1ccc([C:1]2=C[CH2:2]2)cc1.[Br-:3]>>Fc1ccc([C-:1](C=[CH2:2])[Br:3])cc1
broken C1-C2; formed C1-Br3
ΔE +4.2 ± 0.8 kcal/mol

C1=C([S:1][CH3:2])C1.[Br-:3]>>C1=C([S-:1])C1.[CH3:2][Br:3]
broken S1-C2; formed C2-Br3
ΔE +22.1 ± 0.4 kcal/mol

CSC1=[CH:1][CH2:2]1.[Br-:3]>>CS/C(=[CH:1]\[Br:3])[CH2-:2]
broken C1-C2; formed C1-Br3
ΔE +16.1 ± 0.5 kcal/mol

CS[C:1]1=C[CH2:2]1.[Br-:3]>>CS/[C:1](=C\[CH2-:2])[Br:3]
broken C1-C2; formed C1-Br3
ΔE +8.9 ± 0.5 kcal/mol

CSC1=[CH:1][CH2:2]1.[Br-:3]>>CS/C(=[CH:1]/[Br:3])[CH2-:2]
broken C1-C2; formed C1-Br3
ΔE +14.5 ± 0.5 kcal/mol

CC(=O)CC1=[CH:1][CH2:2]1.[Br-:3]>>CC(=O)CC(=[CH-:1])[CH2:2][Br:3]
broken C1-C2; formed C2-Br3
ΔE +28.0 ± 0.7 kcal/mol

CC(=O)CC1=[CH:1][CH2:2]1.[Br-:3]>>CC(=O)C/C(=[CH:1]\[Br:3])[CH2-:2]
broken C1-C2; formed C1-Br3
ΔE +14.7 ± 0.7 kcal/mol

FC1=[CH:1][CH2:2]1.[Br-:3]>>F/C(=[CH:1]\[Br:3])[CH2-:2]
broken C1-C2; formed C1-Br3
ΔE +3.9 ± 0.4 kcal/mol

F[C:1]1=C[CH2:2]1.[Br-:3]>>F/[C-:1]=C/[CH2:2][Br:3]
broken C1-C2; formed C2-Br3
ΔE +10.2 ± 0.4 kcal/mol

FC1=[CH:1][CH2:2]1.[Br-:3]>>F/C(=[CH:1]/[Br:3])[CH2-:2]
broken C1-C2; formed C1-Br3
ΔE +2.9 ± 0.4 kcal/mol

F[C:1]1=C[CH2:2]1.[Br-:3]>>F/[C:1](=C\[CH2-:2])[Br:3]
broken C1-C2; formed C1-Br3
ΔE +7.6 ± 0.4 kcal/mol

* * *

Lowest calculated barriers found (gas phase, electronic energies; reactants and products apart; closed-shell steps only; machine-learned potential)

reactant: CC(F)C1=C(Cl)SC1
product: C=C(C(=S)Cl)C(C)F
reaction energy: -3 ± 1 kcal/mol
barrier: 28 ± 1 kcal/mol

reactant: CC(F)C1=C(Cl)SC1
product: C=CC1=C(Cl)SC1.F
reaction energy: 11 ± 1 kcal/mol
barrier: 56 ± 1 kcal/mol

reactant: CC(F)C1=C(Cl)SC1
product: CC(F)/C(Cl)=C1\CS1
reaction energy: 6 ± 1 kcal/mol
barrier: 110 ± 1 kcal/mol


reactant: C=C(CN)C(S)CCF
product: C[C@]1(CN)S[C@@H]1CCF
reaction energy: -7 ± 1 kcal/mol
barrier: 52 ± 1 kcal/mol
~~~
-- end --
This chapter provides an overview of some of the key findings from a large mixed methods study regarding disabled children in care in Northern Ireland
Much of the recent literature on youth justice has focused on administrative aspects of the system and the socio-political contexts that have led to the ‘production’ of the youthful offender as a subject and locus of intervention. This has largely been driven by the extent to which youth justice has been crafted as a distinct penal sphere, evident in its unyoking from universal children’s services (Muncie and Goldson, 2013) and the establishment of separate agencies to administer and govern this ‘system’ (Souhami, 2014). Driven by policy hyperactivity and a plethora of legislation expanding the reach of the system, for much of the 1990s and 2000s increasing numbers of young people were brought under its gaze.
-- numbers from a calculation --
~~~
Loss of hydrogen sulfide, calculated barrier (gas phase, electronic energies; closed-shell steps only; from a machine-learned potential)

(barrier; kJ/mol)
CC(C#CCCS)CN | C=CC#CC(C)CN.S | 304 ± 3
N/C=C1\CCP(O)C1S | N=CC1=CP(O)CC1.S | 208 ± 3
CC/C(=C/CS)C(O)F | C=C/C(CC)=C(/O)F.S | 250 ± 9
CCC1=CC1(S)C(C)=O | C/C=C1C=C/1C(C)=O.S | 222 ± 3
C[C@@H](S)[C@H]1COCCC1=O | C/C=C1\COCCC1=O.S | 279 ± 3
C/C=C/C(S)(CC)CO | C/C=C/C(=C/O)CC.S | 262 ± 9
O=C1C/C(=C(\O)S)C1=O | O=C=C1CC(=O)C1=O.S | 200 ± 3
N=C=C(CS)NCN | C=C(C#N)NCN.S | 186 ± 2
C[C@@H](F)[C@@](C)(S)CCON | C/C(F)=C(\C)CCON.S | 296 ± 3
N=C1C(=O)C(=O)NC1S | N=c1cnc(=O)c1=O.S | 259 ± 9
C=C1NCCNC1S | C=C1C=NCCN1.S | 146 ± 2
C=C(S)C(O)S | C=C(S)C=O.S | 190 ± 2
~~~
Particular attention has been paid to the impact of neo-liberal governance on the discourses, rationales and philosophies underpinning contemporary youth justice policy and practice. Writing specifically in the English and Welsh context, several authors have identified that the resulting ‘system’ embodies multiple, contradictory and competing discourses (Muncie, 2006; Fergusson, 2007; Gray, 2013). Within this ‘melting pot’ Fergusson (2007) notes the disjuncture between policy rhetoric, implementation and lived experience and Phoenix (2015) argues that systems-based analyses, much in favour amongst academics, foreclose a wider consideration of questions of what ‘justice’ actually means.
Recent attention towards the perspectives of practitioners working in this sphere has pointed to greater nuances than broader penal narratives suggest (see: Field, 2007; Briggs, 2013; Gray, 2013; Kelly and Armitage, 2015). Yet similar attention has not been given to experiences of youth justice (for an exception see – Phoenix and Kelly, 2013). However, it is precisely young people’s experiences, which would add significantly to current knowledge and potentially bridge the gap between discussions about penal philosophies, how youth justice policies are framed, how they are enacted and how they are experienced.
This chapter provides an overview of recent developments in the field of youth justice and penality in the United Kingdom. The chapter argues that a theoretical focus on macro-level trends (Hannah-Moffat and Lynch, 2012), alongside a narrowly defined research agenda, have largely excluded young people’s experiences of justice and punishment from contemporary analysis. Drawing on young people experiences of different aspects of youth justice in Northern Ireland and beyond, the chapter illuminates what a close understanding of lived experience can add to knowledge. In particular it demonstrates that the effects of interventions can be different to their aims and intentions; and that re-instating the youth experience can add support to calls for greater attention to wider issues of social justice.
O conhecimento sobre famílias envelhecidas é ainda escasso. Neste âmbito, a pesquisa tem incidido nos cuidados familiares a idosos dependentes, focando os problemas de saúde, dependência funcional e declínio cognitivo. Esta investigação pretende contribuir para aprofundar o conhecimento sobre as famílias envelhecidas, assumindo uma perspetiva normativa e desenvolvimental, e contemplando a diversidade de contextos de vida e envelhecimento. O capítulo 1 centra casais compostos por pessoas idosas, e tem por objetivos: caracterizar a estrutura, dinâmica e valores do agregado familiar dos casais idosos; evidenciar valores e dinâmica relacional dos casais idosos. A amostra compreende 136 participantes, a quem foi administrado um questionário sobre a fase última do ciclo de vida familiar (Cerveny,1997). A análise de dados efetuou-se com recurso ao programa de análise de dados estatística SPSS 17.1. Os resultados indicam que os casais vivem predominantemente em casal, com uma dinâmica relacional do agregado caracterizada pelo respeito, diálogo e carinho; dinâmica relacional do casal caracterizada por clima afetuoso, amizade e diálogo, e valores assentes no amor, diálogo e convívio familiar. A dinâmica relacional do casal é pautada por atividades de lazer realizadas em conjunto e vida sexual tão boa como antes; os valores dão ao casamento significados de realização pessoal e perpetuação através dos filhos na juventude, e adaptação e descoberta na velhice. O capítulo 2 foca a construção da integridade familiar considerando a diversidade de contextos socioeconómicos (pessoas idosas que viveram em contexto de pobreza ao longo da vida), socioculturais (ex-emigrantes portugueses) e novas formas de famílias (homens homossexuais). Foi aplicada uma entrevista semiestruturada (King & Wynne, 2004) a uma amostra de 12, 20 e 10 pessoas, respetivamente. A análise de dados foi efetuada com base na análise de conteúdo com recurso a juízes independentes baseada na grounded theory, contudo no caso do contexto socioeconómico recorreu-se ao programa de análise de dados qualitativa N-Vivo 7. Os resultados sugerem que a diversidade de contextos analisada coloca desafios à rutura familiar o que pode potenciar o caminho da desconexão e alienação. Contudo, o contexto das significações exerce um papel fundamental na construção da integridade familiar. A redefinição da identidade associada a uma filosofia de vida que enfatize as forças em vez dos fracassos parece determinar a construção da integridade familiar, contudo existem especificidades. Relativamente ao contexto socioeconómico: as pessoas idosas no caminho da integridade revelam um sentido de autovalorização (ter vivido uma vida significativa) apesar da pobreza; as pessoas idosas no caminho da desconexão/alienação alimentam sentimentos de insignificância devido à escassez de recursos económicos. Ainda neste contexto, os valores (princípios de conduta) reinterpretam a identidade ao longo da vida e permitem compreender que a integridade familiar ocorre quando ser pobre é encarado pelas conquistas; a desconexão/alienação emerge quando ser pobre incorpora sentimentos de desvalorização e inferioridade. No contexto sociocultural, as pessoas idosas ex-emigrantes cujo processo de emigração se desenvolveu em família (a família está envolvida no processo de emigração e funciona como um pilar desde a fase de decisão até ao regresso) desenvolveram uma filosofia de vida assente numa atitude ativa e solidária e estão em integridade familiar; as pessoas em desconexão relatam episódios de conflito familiar que marcam a trajetória de emigração, e uma atitude passiva na resolução desses conflitos até à atualidade; as pessoas em alienação familiar, cujo processo de emigração se desenrolou de forma solitária, desenvolvem uma filosofia de vida assente na luta solitária: a sua força e identidade estão em enfrentar tudo sem precisar de ninguém. Relativamente às novas formas de família, a integridade familiar evolui desde a revelação da homossexualidade (em idade jovem) e conclui-se na velhice quando a homossexualidade se torna um legado. A desconexão parece evoluir da luta constante da falha da aceitação da homossexualidade pela família e outras pessoas significativas. O capítulo 3 analisa as trajetórias de vida de homens homossexuais atualmente idosos, para compreender melhor a influência da homossexualidade e os principais eventos. Adotou-se a técnica da linha de acontecimentos de vida (Acquaviva et al., 2007), aplicada a 10 participantes com 60 anos ou mais. Os resultados sugerem que vários eventos de vida influenciam o curso de vida: i) o autoconhecimento da homossexualidade; ii) tentar passar por heterossexual; iii) assumir a homossexualidade (explicita ou implicitamente); iv) sentir limitações e desafios relacionados com o ser idoso e homossexual. O capítulo 4 procurou alargar a perspetiva do envelhecimento considerando uma abordagem transcultural. Assim, realizou-se um estudo numa comunidade indígena (Guarani Mbya, Brasil). Neste estudo analisase o modo de viver e ser idoso nessa comunidade. A amostra compreende 6 participantes a quem foi administrada uma entrevista aberta. Este estudo contemplou ainda a observação com registo etnográfico e realização de um diário de bordo. A análise de conteúdo efetuou-se com apoio do software de dados qualitativa WebQDA 1.4.3. Os resultados sugerem o papel das pessoas idosas na preservação de uma cultura ágrafa, garantindo que as tradições estejam presentes nas gerações atuais através da oralidade. A adoção de lentes normativas no estudo e compreensão das famílias envelhecidas permite compreender as tarefas desenvolvimentais e normativas no fim da vida.
This article examines how new legal strategies need to be adopted by indigenous peoples to react to the increasing phenomenon of ‘land grabbing’ taking place across the globe. In examining the specificity of the ‘land grab’ and how it particularly affects indigenous peoples, it analyses how new legal strategies targeting the investors need to be adopted by communities to mitigate some of the negative aspects of land grabbing. It argues that since the current ‘land grab’ is driven by investors it is important that indigenous peoples, and their supportive organisations, target investors and lending institutions which are behind the massive investments in land acquisitions.
Dissertação mest., Gestão da Água e da Costa, Universidade do Algarve, 2008
This paper analyses youth attitudes toward difference and cultural diversity. Firstly, we analyse data from 65 countries showing that youths are more tolerant than older people toward both stigmatised groups and groups perceived as racially or ethnically different. Findings also show that political conservatism is a very stable predictor of intolerance to difference. Secondly, we study the appraisals of cultural diversity in 21 European countries, showing that youths express greater openness to cultural diversity than older people. In this new study, while values of conservation correlate negatively with openness to cultural diversity, values of self-transcendence correlate positively.
Thesis (Ph.D.)--University of Washington, 2015